path: root/tools/browsertime/
diff options
Diffstat (limited to 'tools/browsertime/')
1 files changed, 640 insertions, 0 deletions
diff --git a/tools/browsertime/ b/tools/browsertime/
new file mode 100644
index 0000000000..489d87c13b
--- /dev/null
+++ b/tools/browsertime/
@@ -0,0 +1,640 @@
+# This Source Code Form is subject to the terms of the Mozilla Public
+# License, v. 2.0. If a copy of the MPL was not distributed with this
+# file, You can obtain one at
+r"""Make it easy to install and run [browsertime](
+Browsertime is a harness for running performance tests, similar to
+Mozilla's Raptor testing framework. Browsertime is written in Node.js
+and uses Selenium WebDriver to drive multiple browsers including
+Chrome, Chrome for Android, Firefox, and (pending the resolution of
+[Bug 1525126](
+and similar tickets) Firefox for Android and GeckoView-based vehicles.
+Right now a custom version of browsertime and the underlying
+geckodriver binary are needed to support GeckoView-based vehicles;
+this module accommodates those in-progress custom versions.
+To get started, run
+./mach browsertime --setup [--clobber]
+This will populate `tools/browsertime/node_modules`.
+To invoke browsertime, run
+./mach browsertime [ARGS]
+All arguments are passed through to browsertime.
+from __future__ import absolute_import, print_function, unicode_literals
+import argparse
+import collections
+import json
+import logging
+import os
+import stat
+import sys
+import re
+import contextlib
+from six import StringIO
+from mach.decorators import CommandArgument, CommandProvider, Command
+from mozbuild.base import MachCommandBase, BinaryNotFoundException
+from mozbuild.util import mkdir
+import mozpack.path as mozpath
+BROWSERTIME_ROOT = os.path.dirname(__file__)
+def silence():
+ oldout, olderr = sys.stdout, sys.stderr
+ try:
+ sys.stdout, sys.stderr = StringIO(), StringIO()
+ yield
+ finally:
+ sys.stdout, sys.stderr = oldout, olderr
+def node_path():
+ from mozbuild.nodeutil import find_node_executable
+ node, _ = find_node_executable()
+ return os.path.abspath(node)
+def package_path():
+ """The path to the `browsertime` directory.
+ Override the default with the `BROWSERTIME` environment variable."""
+ override = os.environ.get("BROWSERTIME", None)
+ if override:
+ return override
+ return mozpath.join(BROWSERTIME_ROOT, "node_modules", "browsertime")
+def browsertime_path():
+ """The path to the `browsertime.js` script."""
+ # On Windows, invoking `node_modules/.bin/browsertime{.cmd}`
+ # doesn't work when invoked as an argument to our specific
+ # binary. Since we want our version of node, invoke the
+ # actual script directly.
+ return mozpath.join(package_path(), "bin", "browsertime.js")
+def visualmetrics_path():
+ """The path to the `` script."""
+ return mozpath.join(package_path(), "browsertime", "")
+def host_platform():
+ is_64bits = sys.maxsize > 2 ** 32
+ if sys.platform.startswith("win"):
+ if is_64bits:
+ return "win64"
+ elif sys.platform.startswith("linux"):
+ if is_64bits:
+ return "linux64"
+ elif sys.platform.startswith("darwin"):
+ return "darwin"
+ raise ValueError("sys.platform is not yet supported: {}".format(sys.platform))
+# Map from `host_platform()` to a `fetch`-like syntax.
+host_fetches = {
+ "darwin": {
+ "ffmpeg": {
+ "type": "static-url",
+ "url": "", # noqa
+ # An extension to `fetch` syntax.
+ "path": "ffmpeg-4.1.1-macos64-static",
+ },
+ },
+ "linux64": {
+ "ffmpeg": {
+ "type": "static-url",
+ "url": "", # noqa
+ # An extension to `fetch` syntax.
+ "path": "ffmpeg-4.1.4-i686-static",
+ },
+ # TODO: install a static ImageMagick. All easily available binaries are
+ # not statically linked, so they will (mostly) fail at runtime due to
+ # missing dependencies. For now we require folks to install ImageMagick
+ # globally with their package manager of choice.
+ },
+ "win64": {
+ "ffmpeg": {
+ "type": "static-url",
+ "url": "", # noqa
+ # An extension to `fetch` syntax.
+ "path": "ffmpeg-4.1.1-win64-static",
+ },
+ "ImageMagick": {
+ "type": "static-url",
+ # 'url': '', # noqa
+ # doesn't keep old versions; the mirror below does.
+ "url": "", # noqa
+ # An extension to `fetch` syntax.
+ "path": "ImageMagick-7.0.8",
+ },
+ },
+class MachBrowsertime(MachCommandBase):
+ @property
+ def artifact_cache_path(self):
+ r"""Downloaded artifacts will be kept here."""
+ # The convention is $MOZBUILD_STATE_PATH/cache/$FEATURE.
+ return mozpath.join(self._mach_context.state_dir, "cache", "browsertime")
+ @property
+ def state_path(self):
+ r"""Unpacked artifacts will be kept here."""
+ # The convention is $MOZBUILD_STATE_PATH/$FEATURE.
+ return mozpath.join(self._mach_context.state_dir, "browsertime")
+ def setup_prerequisites(self):
+ r"""Install browsertime and prerequisites."""
+ from mozbuild.action.tooltool import unpack_file
+ from mozbuild.artifact_cache import ArtifactCache
+ if not AUTOMATION and host_platform().startswith("linux"):
+ # On Linux ImageMagick needs to be installed manually, and `mach bootstrap` doesn't
+ # do that (yet). Provide some guidance.
+ try:
+ from shutil import which
+ except ImportError:
+ from shutil_which import which
+ im_programs = ("compare", "convert", "mogrify")
+ for im_program in im_programs:
+ prog = which(im_program)
+ if not prog:
+ print(
+ "Error: On Linux, ImageMagick must be on the PATH. "
+ "Install ImageMagick manually and try again (or update PATH). "
+ "On Ubuntu and Debian, try `sudo apt-get install imagemagick`. "
+ "On Fedora, try `sudo dnf install imagemagick`. "
+ "On CentOS, try `sudo yum install imagemagick`."
+ )
+ return 1
+ # Download the requirements.
+ artifact_cache = ArtifactCache(
+ self.artifact_cache_path, log=self.log, skip_cache=False
+ )
+ fetches = host_fetches[host_platform()]
+ for tool, fetch in sorted(fetches.items()):
+ archive = artifact_cache.fetch(fetch["url"])
+ # TODO: assert type, verify sha256 (and size?).
+ if fetch.get("unpack", True):
+ cwd = os.getcwd()
+ try:
+ mkdir(self.state_path)
+ os.chdir(self.state_path)
+ self.log(
+ logging.INFO,
+ "browsertime",
+ {"path": archive},
+ "Unpacking temporary location {path}",
+ )
+ if "win64" in host_platform() and "imagemagick" in tool.lower():
+ # Windows archive does not contain a subfolder
+ # so we make one for it here
+ mkdir(fetch.get("path"))
+ os.chdir(os.path.join(self.state_path, fetch.get("path")))
+ unpack_file(archive)
+ os.chdir(self.state_path)
+ else:
+ unpack_file(archive)
+ # Make sure the expected path exists after extraction
+ path = os.path.join(self.state_path, fetch.get("path"))
+ if not os.path.exists(path):
+ raise Exception("Cannot find an extracted directory: %s" % path)
+ try:
+ # Some archives provide binaries that don't have the
+ # executable bit set so we need to set it here
+ for root, dirs, files in os.walk(path):
+ for edir in dirs:
+ loc_to_change = os.path.join(root, edir)
+ st = os.stat(loc_to_change)
+ os.chmod(loc_to_change, st.st_mode | stat.S_IEXEC)
+ for efile in files:
+ loc_to_change = os.path.join(root, efile)
+ st = os.stat(loc_to_change)
+ os.chmod(loc_to_change, st.st_mode | stat.S_IEXEC)
+ except Exception as e:
+ raise Exception(
+ "Could not set executable bit in %s, error: %s"
+ % (path, str(e))
+ )
+ finally:
+ os.chdir(cwd)
+ def setup(self, should_clobber=False, new_upstream_url=""):
+ r"""Install browsertime and prerequisites and the Node.js package."""
+ sys.path.append(mozpath.join(self.topsrcdir, "tools", "lint", "eslint"))
+ import setup_helper
+ if not new_upstream_url:
+ self.setup_prerequisites()
+ if new_upstream_url:
+ package_json_path = os.path.join(BROWSERTIME_ROOT, "package.json")
+ self.log(
+ logging.INFO,
+ "browsertime",
+ {
+ "new_upstream_url": new_upstream_url,
+ "package_json_path": package_json_path,
+ },
+ "Updating browsertime node module version in {package_json_path} "
+ "to {new_upstream_url}",
+ )
+ if not"/tarball/[a-f0-9]{40}$", new_upstream_url):
+ raise ValueError(
+ "New upstream URL does not end with /tarball/[a-f0-9]{40}: '%s'"
+ % new_upstream_url
+ )
+ with open(package_json_path) as f:
+ existing_body = json.loads(
+, object_pairs_hook=collections.OrderedDict
+ )
+ existing_body["devDependencies"]["browsertime"] = new_upstream_url
+ updated_body = json.dumps(existing_body)
+ with open(package_json_path, "w") as f:
+ f.write(updated_body)
+ # Install the browsertime Node.js requirements.
+ if not setup_helper.check_node_executables_valid():
+ return 1
+ # To use a custom `geckodriver`, set
+ # os.environ[b"GECKODRIVER_BASE_URL"] = bytes(url)
+ # to an endpoint with binaries named like
+ #
+ os.environ["CHROMEDRIVER_SKIP_DOWNLOAD"] = "true"
+ os.environ["GECKODRIVER_SKIP_DOWNLOAD"] = "true"
+ self.log(
+ logging.INFO,
+ "browsertime",
+ {"package_json": mozpath.join(BROWSERTIME_ROOT, "package.json")},
+ "Installing browsertime node module from {package_json}",
+ )
+ status = setup_helper.package_setup(
+ "browsertime",
+ should_update=new_upstream_url != "",
+ should_clobber=should_clobber,
+ no_optional=new_upstream_url or AUTOMATION,
+ )
+ if status:
+ return status
+ if new_upstream_url or AUTOMATION:
+ return 0
+ return self.check()
+ def node(self, args):
+ r"""Invoke node (interactively) with the given arguments."""
+ return self.run_process(
+ [node_path()] + args,
+ append_env=self.append_env(),
+ pass_thru=True, # Allow user to run Node interactively.
+ ensure_exit_code=False, # Don't throw on non-zero exit code.
+ cwd=mozpath.join(self.topsrcdir),
+ )
+ def append_env(self, append_path=True):
+ fetches = host_fetches[host_platform()]
+ # Ensure that bare `ffmpeg` and ImageMagick commands
+ # {`convert`,`compare`,`mogrify`} are found. The ``
+ # script doesn't take these as configuration, so we do this (for now).
+ # We should update the script itself to accept this configuration.
+ path = os.environ.get("PATH", "").split(os.pathsep) if append_path else []
+ path_to_ffmpeg = mozpath.join(self.state_path, fetches["ffmpeg"]["path"])
+ path_to_imagemagick = None
+ if "ImageMagick" in fetches:
+ path_to_imagemagick = mozpath.join(
+ self.state_path, fetches["ImageMagick"]["path"]
+ )
+ if path_to_imagemagick:
+ # ImageMagick ships ffmpeg (on Windows, at least) so we
+ # want to ensure that our ffmpeg goes first, just in case.
+ path.insert(
+ 0,
+ self.state_path
+ if host_platform().startswith("win")
+ else mozpath.join(path_to_imagemagick, "bin"),
+ ) # noqa
+ path.insert(
+ 0,
+ path_to_ffmpeg
+ if host_platform().startswith("linux")
+ else mozpath.join(path_to_ffmpeg, "bin"),
+ ) # noqa
+ # Ensure that bare `node` and `npm` in scripts, including post-install
+ # scripts, finds the binary we're invoking with. Without this, it's
+ # easy for compiled extensions to get mismatched versions of the Node.js
+ # extension API.
+ node_dir = os.path.dirname(node_path())
+ path = [node_dir] + path
+ # On windows, we need to add the ImageMagick directory to the path
+ # otherwise compare won't be found, and the built-in OS convert
+ # method will be used instead of the ImageMagick one.
+ if "win64" in host_platform() and path_to_imagemagick:
+ # Bug 1596237 - In the windows ImageMagick distribution, the ffmpeg
+ # binary is directly located in the root directory, so here we
+ # insert in the 3rd position to avoid taking precedence over ffmpeg
+ path.insert(2, path_to_imagemagick)
+ # On macOs, we can't install our own ImageMagick because the
+ # System Integrity Protection (SIP) won't let us set DYLD_LIBRARY_PATH
+ # unless we deactivate SIP with "csrutil disable".
+ # So we're asking the user to install it.
+ #
+ # if ImageMagick was installed via brew, we want to make sure we
+ # include the PATH
+ if host_platform() == "darwin":
+ for p in os.environ["PATH"].split(os.pathsep):
+ p = p.strip()
+ if not p or p in path:
+ continue
+ path.append(p)
+ append_env = {
+ "PATH": os.pathsep.join(path),
+ # Bug 1560193: The JS library browsertime uses to execute commands
+ # (execa) will muck up the PATH variable and put the directory that
+ # node is in first in path. If this is globally-installed node,
+ # that means `/usr/bin` will be inserted first which means that we
+ # will get `/usr/bin/python` for `python`.
+ #
+ # Our fork of browsertime supports a `PYTHON` environment variable
+ # that points to the exact python executable to use.
+ "PYTHON": self.virtualenv_manager.python_path,
+ }
+ if path_to_imagemagick:
+ append_env.update(
+ {
+ # See Harmless on other
+ # platforms.
+ "LD_LIBRARY_PATH": mozpath.join(path_to_imagemagick, "lib"),
+ "DYLD_LIBRARY_PATH": mozpath.join(path_to_imagemagick, "lib"),
+ "MAGICK_HOME": path_to_imagemagick,
+ }
+ )
+ return append_env
+ def _need_install(self, package):
+ from pip._internal.req.constructors import install_req_from_line
+ req = install_req_from_line(package)
+ req.check_if_exists(use_user_site=False)
+ if req.satisfied_by is None:
+ return True
+ venv_site_lib = os.path.abspath(
+ os.path.join(self.virtualenv_manager.bin_path, "..", "lib")
+ )
+ site_packages = os.path.abspath(req.satisfied_by.location)
+ return not site_packages.startswith(venv_site_lib)
+ def activate_virtualenv(self, *args, **kwargs):
+ r"""Activates virtualenv.
+ This function will also install Pillow and pyssim if needed.
+ It will raise an error in case the install failed.
+ """
+ MachCommandBase.activate_virtualenv(self, *args, **kwargs)
+ # installing Python deps on the fly
+ for dep in ("Pillow==%s" % PILLOW_VERSION, "pyssim==%s" % PYSSIM_VERSION):
+ if self._need_install(dep):
+ self.virtualenv_manager._run_pip(["install", dep])
+ def check(self):
+ r"""Run ` --check`."""
+ self.activate_virtualenv()
+ args = ["--check"]
+ status = self.run_process(
+ [self.virtualenv_manager.python_path, visualmetrics_path()] + args,
+ # For --check, don't allow user's path to interfere with
+ # path testing except on Linux, where ImageMagick needs to
+ # be installed manually.
+ append_env=self.append_env(append_path=host_platform().startswith("linux")),
+ pass_thru=True,
+ ensure_exit_code=False, # Don't throw on non-zero exit code.
+ cwd=mozpath.join(self.topsrcdir),
+ )
+ sys.stdout.flush()
+ sys.stderr.flush()
+ if status:
+ return status
+ # Avoid logging the command (and, on Windows, the environment).
+ self.log_manager.terminal_handler.setLevel(logging.CRITICAL)
+ print("browsertime version:", end=" ")
+ sys.stdout.flush()
+ sys.stderr.flush()
+ return self.node([browsertime_path()] + ["--version"])
+ def extra_default_args(self, args=[]):
+ # Add Mozilla-specific default arguments. This is tricky because browsertime is quite
+ # loose about arguments; repeat arguments are generally accepted but then produce
+ # difficult to interpret type errors.
+ def extract_browser_name(args):
+ "Extracts the browser name if any"
+ # These are BT arguments, it's BT job to check them
+ # here we just want to extract the browser name
+ res = re.findall("(--browser|-b)[= ]([\w]+)", " ".join(args))
+ if res == []:
+ return None
+ return res[0][-1]
+ def matches(args, *flags):
+ "Return True if any argument matches any of the given flags (maybe with an argument)."
+ for flag in flags:
+ if flag in args or any(arg.startswith(flag + "=") for arg in args):
+ return True
+ return False
+ extra_args = []
+ # Default to Firefox. Override with `-b ...` or `--browser=...`.
+ specifies_browser = matches(args, "-b", "--browser")
+ if not specifies_browser:
+ extra_args.extend(("-b", "firefox"))
+ # Default to not collect HAR. Override with `--skipHar=false`.
+ specifies_har = matches(args, "--har", "--skipHar", "--gzipHar")
+ if not specifies_har:
+ extra_args.append("--skipHar")
+ if not matches(args, "--android"):
+ # If --firefox.binaryPath is not specified, default to the objdir binary
+ # Note: --firefox.release is not a real browsertime option, but it will
+ # silently ignore it instead and default to a release installation.
+ specifies_binaryPath = matches(
+ args,
+ "--firefox.binaryPath",
+ "--firefox.release",
+ "--firefox.nightly",
+ "--firefox.beta",
+ "--firefox.developer",
+ )
+ if not specifies_binaryPath:
+ specifies_binaryPath = extract_browser_name(args) == "chrome"
+ if not specifies_binaryPath:
+ try:
+ extra_args.extend(("--firefox.binaryPath", self.get_binary_path()))
+ except BinaryNotFoundException as e:
+ self.log(
+ logging.ERROR,
+ "browsertime",
+ {"error": str(e)},
+ "ERROR: {error}",
+ )
+ self.log(
+ logging.INFO,
+ "browsertime",
+ {},
+ "Please run |./mach build| "
+ "or specify a Firefox binary with --firefox.binaryPath.",
+ )
+ return 1
+ if extra_args:
+ self.log(
+ logging.DEBUG,
+ "browsertime",
+ {"extra_args": extra_args},
+ "Running browsertime with extra default arguments: {extra_args}",
+ )
+ return extra_args
+ def _verify_node_install(self):
+ # check if Node is installed
+ sys.path.append(mozpath.join(self.topsrcdir, "tools", "lint", "eslint"))
+ import setup_helper
+ with silence():
+ node_valid = setup_helper.check_node_executables_valid()
+ if not node_valid:
+ print("Can't find Node. did you run ./mach bootstrap ?")
+ return False
+ # check if the browsertime package has been deployed correctly
+ # for this we just check for the browsertime directory presence
+ if not os.path.exists(browsertime_path()):
+ print("Could not find browsertime.js, try ./mach browsertime --setup")
+ print("If that still fails, try ./mach browsertime --setup --clobber")
+ return False
+ return True
+ @Command(
+ "browsertime",
+ category="testing",
+ description="Run [browsertime]( "
+ "performance tests.",
+ )
+ @CommandArgument(
+ "--verbose",
+ action="store_true",
+ help="Verbose output for what commands the build is running.",
+ )
+ @CommandArgument("--update-upstream-url", default="")
+ @CommandArgument("--setup", default=False, action="store_true")
+ @CommandArgument("--clobber", default=False, action="store_true")
+ @CommandArgument(
+ "--skip-cache",
+ default=False,
+ action="store_true",
+ help="Skip all local caches to force re-fetching remote artifacts.",
+ )
+ @CommandArgument("--check", default=False, action="store_true")
+ @CommandArgument(
+ "--browsertime-help",
+ default=False,
+ action="store_true",
+ help="Show the browsertime help message.",
+ )
+ @CommandArgument("args", nargs=argparse.REMAINDER)
+ def browsertime(
+ self,
+ args,
+ verbose=False,
+ update_upstream_url="",
+ setup=False,
+ clobber=False,
+ skip_cache=False,
+ check=False,
+ browsertime_help=False,
+ ):
+ self._set_log_level(verbose)
+ if update_upstream_url:
+ return self.setup(new_upstream_url=update_upstream_url)
+ elif setup:
+ return self.setup(should_clobber=clobber)
+ else:
+ if not self._verify_node_install():
+ return 1
+ if check:
+ return self.check()
+ if browsertime_help:
+ args.append("--help")
+ self.activate_virtualenv()
+ default_args = self.extra_default_args(args)
+ if default_args == 1:
+ return 1
+ return self.node([browsertime_path()] + default_args + args)

**Exercise**
Write out the material further on again, unchanged.

**Given**
<<<
Computed reactions, easiest found (gas phase, electronic energies; products apart)

**NN1CCPC(=S)C1CO**
  [NH-]N1CCPC(=[SH+])C1CO   activation energy 36.6 ± 2.1 kcal/mol, energy change +32.6 ± 0.7 kcal/mol  ([1,5] hydrogen shift)
  NN1CCPC(S)=C1CO   activation energy 57.2 ± 0.8 kcal/mol, energy change -3.2 ± 0.7 kcal/mol  ([1,3] hydrogen shift)
  N/N=C\CP/C(S)=C/CO   activation energy 70.5 ± 0.8 kcal/mol, energy change +2.3 ± 0.7 kcal/mol
  C=O.NN1CCPC(=S)C1   activation energy 94.8 ± 0.7 kcal/mol, energy change +22.2 ± 0.7 kcal/mol  (loss of formaldehyde)

* * *

Calculated start, saddle point and product (gas phase, electronic energies; from a machine-learned potential, ±0.6 kcal/mol)

C=C(C)/C(O)=C(\C)N → CC1=C(O)C(C)(N)C1 (ring closure (ring of 4))

19
reactant, positions in Å
C -0.839 -1.235 1.347
C -0.809 0.013 0.860
C -1.979 0.948 1.008
C 0.374 0.541 0.163
O 0.823 1.792 0.587
C 1.007 0.007 -0.895
C 0.597 -1.248 -1.595
N 2.061 0.697 -1.506
H 0.019 -1.886 1.264
H -1.727 -1.624 1.828
H -2.352 1.246 0.028
H -1.693 1.865 1.525
H -2.785 0.475 1.565
H 0.759 1.825 1.544
H 0.512 -1.056 -2.664
H -0.352 -1.621 -1.224
H 1.347 -2.031 -1.459
H 2.773 0.091 -1.882
H 2.450 1.418 -0.919

19
transition state, 38.2 kcal/mol above the reactant
C -0.237 -1.052 1.006
C -0.748 0.267 0.798
C -2.027 0.850 1.321
C 0.157 0.835 -0.051
O 0.498 2.156 -0.236
C 0.921 -0.206 -0.677
C 0.332 -1.104 -1.732
N 2.273 0.012 -0.864
H 0.726 -1.174 1.482
H -0.904 -1.908 1.102
H -2.769 0.976 0.531
H -1.863 1.835 1.767
H -2.452 0.217 2.096
H 0.142 2.661 0.499
H 0.530 -0.676 -2.720
H -0.740 -1.201 -1.595
H 0.780 -2.098 -1.701
H 2.810 -0.724 -1.285
H 2.759 0.547 -0.166

19
product, 7.3 kcal/mol relative to the reactant
C -0.144 -1.003 0.574
C -0.710 0.391 0.793
C -1.769 0.902 1.700
C 0.073 0.920 -0.159
O 0.272 2.141 -0.708
C 0.747 -0.363 -0.562
C 0.415 -0.852 -1.957
N 2.187 -0.352 -0.387
H 0.443 -1.408 1.400
H -0.856 -1.756 0.227
H -2.720 0.401 1.516
H -1.926 1.973 1.567
H -1.511 0.731 2.746
H -0.312 2.773 -0.282
H 0.865 -0.196 -2.701
H -0.662 -0.875 -2.109
H 0.805 -1.861 -2.108
H 2.565 -1.281 -0.529
H 2.425 -0.068 0.556

Bond lengths, start to saddle to product (Å; atoms in order): C1–C6 3.16, 2.21, 1.58


CC[C@]1(C)S[C@@](N)(F)S1 → CCC(C)=S.NC(F)=S (retro-[2+2] cycloaddition)

19
reactant, positions in Å
C 0.047 -2.069 -0.730
C -0.724 -1.406 0.398
C -0.496 0.090 0.603
C -1.336 0.611 1.756
S 1.271 0.548 0.788
C 0.940 1.704 -0.605
N 1.761 1.695 -1.754
F 0.959 2.995 -0.143
S -0.733 1.090 -0.922
H -0.225 -1.643 -1.694
H -0.176 -3.134 -0.755
H 1.120 -1.949 -0.593
H -1.798 -1.549 0.246
H -0.483 -1.893 1.348
H -1.068 0.089 2.677
H -2.394 0.436 1.554
H -1.175 1.677 1.897
H 1.869 0.757 -2.111
H 2.667 2.098 -1.552

19
transition state, 37.4 kcal/mol above the reactant
C 0.260 -1.813 -0.824
C -0.595 -1.336 0.335
C -0.360 0.101 0.793
C -1.375 0.502 1.853
S 1.305 0.512 1.245
C 0.658 1.909 -0.958
N 1.597 1.295 -1.626
F 0.880 3.184 -0.782
S -0.924 1.294 -0.699
H 0.005 -1.275 -1.741
H 0.092 -2.871 -1.016
H 1.316 -1.672 -0.591
H -1.655 -1.466 0.096
H -0.387 -1.949 1.216
H -1.201 -0.131 2.724
H -2.403 0.357 1.509
H -1.229 1.537 2.149
H 1.507 0.292 -1.697
H 2.533 1.673 -1.576

19
product, 2.5 kcal/mol relative to the reactant
C 0.501 -1.741 -0.770
C -0.422 -1.448 0.394
C 0.046 -0.441 1.405
C -0.987 -0.069 2.423
S 1.540 0.210 1.434
C -0.056 2.220 -1.843
N 1.193 1.878 -1.544
F -0.052 3.088 -2.863
S -1.448 1.723 -1.165
H 0.599 -0.870 -1.416
H 0.097 -2.556 -1.369
H 1.494 -2.021 -0.424
>>>

**Solution**
Computed reactions, easiest found (gas phase, electronic energies; products apart)

**NN1CCPC(=S)C1CO**
  [NH-]N1CCPC(=[SH+])C1CO   activation energy 36.6 ± 2.1 kcal/mol, energy change +32.6 ± 0.7 kcal/mol  ([1,5] hydrogen shift)
  NN1CCPC(S)=C1CO   activation energy 57.2 ± 0.8 kcal/mol, energy change -3.2 ± 0.7 kcal/mol  ([1,3] hydrogen shift)
  N/N=C\CP/C(S)=C/CO   activation energy 70.5 ± 0.8 kcal/mol, energy change +2.3 ± 0.7 kcal/mol
  C=O.NN1CCPC(=S)C1   activation energy 94.8 ± 0.7 kcal/mol, energy change +22.2 ± 0.7 kcal/mol  (loss of formaldehyde)

* * *

Calculated start, saddle point and product (gas phase, electronic energies; from a machine-learned potential, ±0.6 kcal/mol)

C=C(C)/C(O)=C(\C)N → CC1=C(O)C(C)(N)C1 (ring closure (ring of 4))

19
reactant, positions in Å
C -0.839 -1.235 1.347
C -0.809 0.013 0.860
C -1.979 0.948 1.008
C 0.374 0.541 0.163
O 0.823 1.792 0.587
C 1.007 0.007 -0.895
C 0.597 -1.248 -1.595
N 2.061 0.697 -1.506
H 0.019 -1.886 1.264
H -1.727 -1.624 1.828
H -2.352 1.246 0.028
H -1.693 1.865 1.525
H -2.785 0.475 1.565
H 0.759 1.825 1.544
H 0.512 -1.056 -2.664
H -0.352 -1.621 -1.224
H 1.347 -2.031 -1.459
H 2.773 0.091 -1.882
H 2.450 1.418 -0.919

19
transition state, 38.2 kcal/mol above the reactant
C -0.237 -1.052 1.006
C -0.748 0.267 0.798
C -2.027 0.850 1.321
C 0.157 0.835 -0.051
O 0.498 2.156 -0.236
C 0.921 -0.206 -0.677
C 0.332 -1.104 -1.732
N 2.273 0.012 -0.864
H 0.726 -1.174 1.482
H -0.904 -1.908 1.102
H -2.769 0.976 0.531
H -1.863 1.835 1.767
H -2.452 0.217 2.096
H 0.142 2.661 0.499
H 0.530 -0.676 -2.720
H -0.740 -1.201 -1.595
H 0.780 -2.098 -1.701
H 2.810 -0.724 -1.285
H 2.759 0.547 -0.166

19
product, 7.3 kcal/mol relative to the reactant
C -0.144 -1.003 0.574
C -0.710 0.391 0.793
C -1.769 0.902 1.700
C 0.073 0.920 -0.159
O 0.272 2.141 -0.708
C 0.747 -0.363 -0.562
C 0.415 -0.852 -1.957
N 2.187 -0.352 -0.387
H 0.443 -1.408 1.400
H -0.856 -1.756 0.227
H -2.720 0.401 1.516
H -1.926 1.973 1.567
H -1.511 0.731 2.746
H -0.312 2.773 -0.282
H 0.865 -0.196 -2.701
H -0.662 -0.875 -2.109
H 0.805 -1.861 -2.108
H 2.565 -1.281 -0.529
H 2.425 -0.068 0.556

Bond lengths, start to saddle to product (Å; atoms in order): C1–C6 3.16, 2.21, 1.58


CC[C@]1(C)S[C@@](N)(F)S1 → CCC(C)=S.NC(F)=S (retro-[2+2] cycloaddition)

19
reactant, positions in Å
C 0.047 -2.069 -0.730
C -0.724 -1.406 0.398
C -0.496 0.090 0.603
C -1.336 0.611 1.756
S 1.271 0.548 0.788
C 0.940 1.704 -0.605
N 1.761 1.695 -1.754
F 0.959 2.995 -0.143
S -0.733 1.090 -0.922
H -0.225 -1.643 -1.694
H -0.176 -3.134 -0.755
H 1.120 -1.949 -0.593
H -1.798 -1.549 0.246
H -0.483 -1.893 1.348
H -1.068 0.089 2.677
H -2.394 0.436 1.554
H -1.175 1.677 1.897
H 1.869 0.757 -2.111
H 2.667 2.098 -1.552

19
transition state, 37.4 kcal/mol above the reactant
C 0.260 -1.813 -0.824
C -0.595 -1.336 0.335
C -0.360 0.101 0.793
C -1.375 0.502 1.853
S 1.305 0.512 1.245
C 0.658 1.909 -0.958
N 1.597 1.295 -1.626
F 0.880 3.184 -0.782
S -0.924 1.294 -0.699
H 0.005 -1.275 -1.741
H 0.092 -2.871 -1.016
H 1.316 -1.672 -0.591
H -1.655 -1.466 0.096
H -0.387 -1.949 1.216
H -1.201 -0.131 2.724
H -2.403 0.357 1.509
H -1.229 1.537 2.149
H 1.507 0.292 -1.697
H 2.533 1.673 -1.576

19
product, 2.5 kcal/mol relative to the reactant
C 0.501 -1.741 -0.770
C -0.422 -1.448 0.394
C 0.046 -0.441 1.405
C -0.987 -0.069 2.423
S 1.540 0.210 1.434
C -0.056 2.220 -1.843
N 1.193 1.878 -1.544
F -0.052 3.088 -2.863
S -1.448 1.723 -1.165
H 0.599 -0.870 -1.416
H 0.097 -2.556 -1.369
H 1.494 -2.021 -0.424